Inductive Bias

Definition of a Blogger

March 12, 2010
self-irony, bloggers, irony, Freetime

Definition of a Blogger # While at lunch yesterday the topic of what Bloggers do, how they earn money and most important of all - what the hack a blogger really is - came up. Well, some criteria those who went to a restaurant nearby came up with the following criteria: Blog is read by more than 5 people. (Well, in my opinion a very low barrier, really.) Bloggers tend to get invited to give talks at conferences. ...

Third Apache Dinner Berlin

March 11, 2010
Berlin, Dinner, Software Foundation, Apache Dinner Berlin

Third Apache Dinner Berlin # Today the third Dinner for Apache committers and friends took place in Berlin. We met in Schöneberg at Marcello Berlin for pizza, pasta, wine, beer … and lots of discussions. It always surprises me to see how many Apache related people there are in Berlin. This time we had Peter from Tomcat, Daniel and Simon with Vera from Lucene, Eric from http components, four guys from the svn project (Welcome again at the ASF), Oswald and myself and Thilo. ...

Call for presentations - Berlin Buzzwords

March 11, 2010
Lucene, Berlin Buzzwords, Solr, Hadoop, NOSQL

Call for presentations - Berlin Buzzwords # Call for Presentations Berlin Buzzwords Berlin Buzzwords 2010 - Search, Store, Scale 7/8 June 2010 This is to announce the opening of the Berlin Buzzwords 2010 call for presentations. Berlin Buzzwords is the first conference on scalable and open search, data processing and data storage in Germany, taking place in Berlin. The event will comprise presentations on scalable data processing. We invite you to submit talks on the topics: ...

Slides are available

March 11, 2010
Hadoop, Lucene, Spatial, hbase, Solr, Get Together

Slides are available # Slides for the last Hadoop Get Together are available online: Spatial Search by Chris Male HBase Patterns by Bob Schulze Scaling product search with Hadoop and Lucene by Dragan Milosevic My own little introduction, just in case you are interested. Videos will follow as soon as the are ready. Watch this space for further updates.

Apache Hadoop Get Together March 2010

March 11, 2010
buzzwords, Lucene, Spatial, hbase, Solr, Get Together

Apache Hadoop Get Together March 2010 # Today (or more correctly, yesterday) the March 2010 Hadoop Get Together took place in newthinking store. I arrived rather early to have some time to do some planning for Berlin Buzzwords - got there nearly one hour before the meetup. However it did not take very long until first guests came to the store. So I quickly got my introductory slides in place - Martin from newthinking already had the room setup, camera in place and audio working. ...

Google Summer of Code starting

March 10, 2010
Mahout, GSoC, Hacking, Software Foundation

Google Summer of Code starting # As published on the Google Open Source blog the application period for mentoring organizations for GSoC starts now. The ASF is already in the process of applying. If you are a student, looking for an interesting project to work on during the coming summer - you might consider participating in GSoC. It does give you are great opportunity to get in touch with successful free software projects, learn how to work in global teams, improve your communication skills and last but not least show and publish your fantastic coding skills. ...

Learning to Rank Challenge

March 9, 2010
Mahout, Science, Learning To Rank, ICML

Learning to Rank Challenge # In one of his recent blog posts, Jeff Dalton published an article on currently running machine learning challenges. Especially interesting for those working on search engines and interested in learning new rankings from data should be the Yahoo! Learning to Rank Challenge to be held in conjunction with this year’s ICML 2010 in Haifa, Israel. The goal is to show that your algorithm does not only scale on real-world data provided by Yahoo! ...

Early bird registration for Berlin Buzzwords on June 7th/8th open

March 9, 2010
Lucene, Berlin Buzzwords, Hadoop, NOSQL

[calculated results, not part of this article]
~~~
Calculated relative energies of isomers, kcal/mol (electronic energies, gas phase; best shapes found; machine-learned potential)

isomer,energy
C=C(/C=C/S(C)(=O)=O)B(O)O,0.0
C=C(/C=C\S(C)(=O)=O)B(O)O,3.4 ± 0.8
CS(=O)(=O)C1C=C(B(O)O)C1,7.4 ± 0.8
CS(=O)(O)=C1C=C(B(O)O)C1,54.0 ± 0.8

---

isomer,energy
CC/N=C(\C#N)CO,0.0
CCN1OCC1C#N,48.3 ± 0.6
C/C=N\OCC=C=N,53.5 ± 0.6

---

isomer,energy
OC[C@@H]1CC2=CC=C[C@H]21,0.0
OC[C@@H]1CC2=CC=C[C@@H]21,0.9 ± 0.4
C#CCC(=C)/C=C\CO,19.2 ± 0.4
C#CCC1=CC(CO)C1,25.2 ± 0.4
C#C[C@@H]1[C@@H]2C[C@@H](CO)[C@H]12,29.8 ± 0.4
C=C1CC12C=C(CO)C2,31.6 ± 0.4
C#C[C@@H]1[C@@H]2C[C@H](CO)[C@H]12,32.1 ± 0.4

---

isomer,energy
C=CC(=C)CCl,0.0
C=C1CCC1Cl,6.0 ± 0.4
ClCC1=CCC1,9.2 ± 0.4
C=C=CCCCl,13.8 ± 0.4

-----

Isomers by computed energy, kJ/mol (gas phase, no zero-point energy; best shapes found)

CC1=NOPC(C)C1  0
C[C@H]1C[C@H](C)P1N=O  141 ± 9
C[C@H]1C[C@](C)(N=O)P1  144 ± 2
C=CCC(C)(P)N=O  180 ± 2
CC1CC2(C)[NH+]([O-])P12  190 ± 2

CCC[N+](=N)[O-]  0
CCC/N=[NH+]/[O-]  38 ± 2
CCCN1NO1  203 ± 2

-----

Calculated reactions, lowest barriers found (gas phase, electronic energies; reactants and products apart; closed-shell steps only)

reaction, reaction energy, barrier (eV)
C[C@@H]1C(=O)N(C)C[C@@H]1F>>CC1C=CN(C)C1=O.F  0.55 ± 0.03  2.76 ± 0.03
C[C@@H]1C(=O)N(C)C[C@@H]1F>>CC1=C([O-])[NH+](C)CC1F  1.48 ± 0.03  3.36 ± 0.03
C[C@@H]1C(=O)N(C)C[C@@H]1F>>COC1=NC[C@H](F)[C@@H]1C  0.84 ± 0.03  3.40 ± 0.03
C[C@@H]1C(=O)N(C)C[C@@H]1F>>CC1=C(O)N(C)CC1F  1.07 ± 0.03  3.44 ± 0.03
C[C@@H]1C(=O)N(C)C[C@@H]1F>>C[C@H]1C[C@@H](F)N(C)C1=O  -0.28 ± 0.03  3.47 ± 0.03
C[C@@H]1C(=O)N(C)C[C@@H]1F>>C/N=C/[C@H](F)[C@H](C)C=O  1.48 ± 0.03  4.13 ± 0.03
C[C@@H]1C(=O)N(C)C[C@@H]1F>>C/C=C(\O)N(C)/C=C/F  2.08 ± 0.03  4.93 ± 0.03
C[C@@H]1[C@@H](N)[C@]1(Cl)Br>>C/C=C(\Br)C=N.Cl  0.07 ± 0.02  1.32 ± 0.02
C/C=C(/CCN)OCCC>>C=CC.CCC(=O)CCN  0.06 ± 0.03  2.04 ± 0.03
C/C=C(/CCN)OCCC>>CCC1(CCN)CCCO1  -0.69 ± 0.03  3.99 ± 0.03
C/C=C(/CCN)OCCC>>C/C=C/CCN.CCC=O  0.27 ± 0.03  4.33 ± 0.03
CN(C)C/C(N)=C\CS>>C=C/C(N)=C/N(C)C.S  0.71 ± 0.03  1.73 ± 0.03
CN(C)C/C(N)=C\CS>>C=C(N)CCS.C=NC  0.70 ± 0.03  2.67 ± 0.03
CN(C)C/C(N)=C\CS>>CN(C)CC(=N)CCS  -0.09 ± 0.03  2.76 ± 0.03
CN(C)C/C(N)=C\CS>>CN(C)C[C@@H](N)[C@H]1CS1  0.07 ± 0.03  2.93 ± 0.03
CN(C)C/C(N)=C\CS>>CN(C)C.N=C=CCS  1.42 ± 0.03  4.81 ± 0.03
CNCN(O)C1C=C(C)O1>>CNCN(O)/C=C/C(C)=O  -1.19 ± 0.03  0.28 ± 0.03
[BH3-][N+]#C/C=C\CCl>>BC(=N)/C=C\CCl  0.37 ± 0.02  1.62 ± 0.02
[BH3-][N+]#C/C=C\CCl>>[BH3-]C#[N+]/C=C\CCl  0.37 ± 0.02  2.68 ± 0.02
[BH3-][N+]#C/C=C\CCl>>[BH3-][NH+]=C=C/C=C/Cl  0.95 ± 0.02  2.73 ± 0.02
[BH3-][N+]#C/C=C\CCl>>B[N+]#[C-].C=CCCl  0.46 ± 0.02  3.30 ± 0.02
NOC1=C=C(NS)CCC1>>NOC1=C/C(=N/S)CCC1  -1.87 ± 0.03  1.27 ± 0.03
NOC1=C=C(NS)CCC1>>CCCC(=C=C=NS)ON  0.26 ± 0.03  3.82 ± 0.03
CPCC(C)(C)C(=O)C(N)O>>CPCC(C)(C)C(=O)C=O.N  0.65 ± 0.03  1.76 ± 0.03
CPCC(C)(C)C(=O)C(N)O>>C=PC.CC(C)=C(O)C(N)O  1.50 ± 0.03  2.34 ± 0.03
CC([SiH3])CS.C[C@@H]1O[C@@]12CO2>>C[C@H](CS)[SiH2]OC[C@@H]1O[C@H]1C  -3.02 ± 0.03  1.90 ± 0.03
CC([SiH3])CS.C[C@@H]1O[C@@]12CO2>>C[C@H](CS)[SiH2]O[C@@H](C)[C@H]1CO1  -3.00 ± 0.03  1.92 ± 0.03
C=CN(CC)CF>>C/C=N/CF.C=C  0.83 ± 0.02  2.52 ± 0.02
C=CN(CC)CF>>C/C=N\CF.C=C  1.04 ± 0.02  2.76 ± 0.02
C=CN(CC)CF>>C=CF.C=NCC  1.12 ± 0.02  2.82 ± 0.02
C=CN(CC)CF>>[CH-]=C[NH+](CC)CF  3.04 ± 0.02  3.31 ± 0.02
C=CN(CC)CF>>C=C.C=CNCF  0.97 ± 0.02  3.57 ± 0.02
C=CN(CC)CF>>C=C.CC/N=C/F  0.86 ± 0.02  3.78 ± 0.09
CC1(N)CONSC1=S>>CC1(N)CO[NH+]([S-])C1=S  0.71 ± 0.03  1.55 ± 0.03
~~~
(end of the data)

Early bird registration for Berlin Buzzwords on June 7th/8th open # Silently registration was opened in the past days for Berlin Buzzwords - a conference on scaling search, data processing and storage taking place on June 7th/8th in Berlin/ Germany. First 100 tickets will be sold for 250 Euros + tax. Registration is possible at later dates as well, however expect prizes to rise shortly before the conference starts. ...

Chemnitzer Linuxtage

March 5, 2010
Linux, Free Software, Chemnitz, FSFE, General

Chemnitzer Linuxtage # Title: Chemnitzer Linuxtage Location: Chemnitz Link out: Click here Start Date: 2010-03-13 End Date: 2010-03-14 Next week the Chemnither Linuxtage take place in - well - Chemnitz. It is the second largest Linux event after Linuxtag Berlin. However only obvious for speakers and exhibitors: It is one of those events that are known for its fantastic organisation. Nearly no problems, be it WiFi, admission to the exhibitors area, food or any help in general. ...